Tuesday, January 21, 2014

W.F. Morrison Newsletter
Home of the Mighty Mustangs!
Tuesday, January 21, 2014

-- simulation data --
____________
Computed reactant, transition state and product (gas phase, no zero-point energy; machine-learned potential, ±0.013 eV)

C/C=C(/C)C(C)O → C=C/C(C)=C/C.O (loss of water)

Reactant (Å):
C -0.264 -1.235 2.093
C 0.001 -1.421 0.632
C 0.290 -0.483 -0.275
C 0.516 -0.846 -1.715
C 0.379 0.991 0.057
C -0.932 1.705 -0.238
O 1.463 1.622 -0.621
H -0.186 -0.199 2.415
H 0.435 -1.825 2.687
H -1.267 -1.584 2.346
H -0.061 -2.448 0.282
H 0.310 -1.901 -1.882
H -0.133 -0.271 -2.380
H 1.546 -0.646 -2.012
H 0.623 1.113 1.109
H -1.201 1.593 -1.289
H -0.840 2.766 -0.014
H -1.739 1.283 0.359
H 1.230 1.702 -1.548

Transition state (Å), 2.79 eV above it:
C 0.681 -1.091 1.950
C 0.212 -1.496 0.679
C -0.358 -0.619 -0.234
C -0.494 -0.973 -1.690
C -0.453 0.716 0.213
C -0.739 1.839 -0.723
O 1.304 1.171 0.843
H 1.299 0.088 1.425
H 1.201 -1.830 2.542
H 0.046 -0.434 2.544
H 0.517 -2.470 0.307
H -0.390 -2.050 -1.819
H -1.464 -0.687 -2.097
H 0.269 -0.495 -2.311
H -0.796 0.879 1.226
H -0.152 1.758 -1.636
H -0.540 2.795 -0.250
H -1.794 1.800 -1.006
H 1.821 1.014 0.045

Product (Å), at 0.37 eV:
C 0.478 -1.036 2.126
C 0.213 -1.386 0.862
C -0.288 -0.485 -0.194
C 0.239 -0.784 -1.569
C -1.158 0.493 0.105
C -1.750 1.504 -0.825
O 2.701 0.925 0.422
H 2.300 0.179 0.877
H 0.830 -1.761 2.843
H 0.346 -0.017 2.469
H 0.409 -2.409 0.558
H -0.030 -1.803 -1.855
H -0.153 -0.112 -2.327
H 1.327 -0.721 -1.582
H -1.495 0.553 1.134
H -1.375 1.419 -1.841
H -1.538 2.515 -0.474
H -2.836 1.404 -0.855
H 1.946 1.438 0.131

Bond lengths, start to saddle to product (Å; atoms in order): C1–H8 1.09, 1.43, 2.52; C5–O7 1.43, 1.92, 3.90; O7–H8 3.91, 1.23, 0.96
____________
The article goes on here.

·         Friday the 24th is a school day
    The magnetic calendar that was sent home at the beginning of the year is incorrect.  There will be school on Friday, January 24. 

·         After School Program
    Students must sign up to attend the After School Program first thing in the morning.  Please discuss your student’s plans for the day before school. 

·         Ski Trip – Friday Jan. 24
 4th, 5th and 6th grade
Permission slips and payment for the Friday January 24th trip must be turned in to the office by Wednesday, January 22.  Students will leave the school at 1:30 pm and return at approximately 10:00 PM. The next ski trip will be February 7th and the ASP will be taking 4th thru 6th grade on February 21st. The cost is $23.  $8 for the lift ticket and $15 for rental with the lift ticket. 

·         Awards Assembly
The second quarter awards assembly will be Friday, February 7 at 1:00 PM

·         Word of the Week:  GRATITUDE
A feeling of thankfulness and appreciation.
What are you thankful for?

·         Friday Schedule Change
     Students will be released at 2:00 PM on Fridays for the rest of the school year. 

(numbers from a calculation from elsewhere)
'''
Isomers by computed energy, kJ/mol (gas phase, no zero-point energy; best shapes found; machine-learned potential, ±3 kJ/mol)

CP(F)C(=O)O[Si](C)(N)Cl < CP(F)C(=O)[NH2+][Si](C)([O-])Cl < CP(F)C(=O)[Si](C)(Cl)ON
0, 135, 337

-----

Calculated start, saddle point and product (gas phase, electronic energies; ±0.6 kcal/mol)

C[C@@H]1C[C@H](C)SCP1 → C=P[C@H](C)C[C@H](C)S

21
reactant, positions in Å
C -1.646 2.078 0.139
C -0.722 1.009 -0.441
C -0.520 -0.122 0.562
C 0.281 -1.316 0.061
C 0.259 -2.452 1.073
S 2.024 -0.922 -0.242
C 1.848 0.368 -1.489
P 0.823 1.834 -1.041
H -2.600 1.640 0.433
H -1.840 2.871 -0.582
H -1.199 2.530 1.026
H -1.192 0.599 -1.342
H -1.510 -0.492 0.857
H -0.044 0.270 1.466
H -0.143 -1.666 -0.885
H 0.704 -2.132 2.015
H -0.770 -2.757 1.267
H 0.813 -3.316 0.708
H 1.449 -0.056 -2.413
H 2.857 0.717 -1.708
H 1.398 2.053 0.233

21
transition state, 59 kcal/mol above the reactant
C -1.700 2.128 -0.052
C -0.719 1.070 -0.542
C -0.598 -0.023 0.516
C 0.282 -1.216 0.170
C 0.323 -2.246 1.287
S 2.011 -0.757 -0.215
C 1.728 0.413 -1.626
P 0.896 1.913 -0.965
H -2.664 1.686 0.210
H -1.863 2.886 -0.816
H -1.306 2.628 0.835
H -1.123 0.617 -1.456
H -1.589 -0.446 0.727
H -0.236 0.424 1.447
H -0.055 -1.682 -0.759
H 0.721 -1.807 2.202
H -0.692 -2.586 1.493
H 0.934 -3.107 1.020
H 1.193 -0.182 -2.373
H 2.729 0.629 -1.998
H 1.997 0.391 0.593

21
product, 23 kcal/mol relative to the reactant
C -1.618 1.576 -0.750
C -0.412 0.637 -0.671
C -0.403 -0.085 0.678
C 0.387 -1.388 0.736
C 0.183 -2.100 2.064
S 2.155 -1.181 0.360
C 1.199 1.739 -2.603
P 1.122 1.659 -0.948
H -2.544 1.025 -0.575
H -1.677 2.059 -1.723
H -1.548 2.361 0.006
H -0.479 -0.103 -1.473
H -1.436 -0.333 0.939
H -0.043 0.590 1.463
H 0.045 -2.035 -0.075
H 0.551 -1.485 2.885
H -0.878 -2.289 2.232
H 0.717 -3.047 2.085
H 0.537 1.203 -3.273
H 1.975 2.333 -3.069
H 2.437 -0.397 1.409

Bond lengths, start to saddle to product (Å; atoms in order): S6–C7 1.80, 1.86, 4.27; P8–H21 1.42, 2.44, 3.39; S6–H21 3.08, 1.40, 1.34


C=C=CC(Br)CCC → Br.C#C/C=C\CCC (loss of hydrogen bromide)

19
reactant, positions in Å
C -0.635 1.304 -2.589
C 0.306 1.148 -1.698
C 1.247 0.980 -0.802
C 1.383 -0.246 0.041
Br 2.973 -1.235 -0.599
C 0.192 -1.185 0.046
C -1.042 -0.599 0.733
C -0.834 -0.301 2.212
H -0.493 0.977 -3.610
H -1.576 1.773 -2.330
H 1.994 1.755 -0.670
H 1.677 0.029 1.050
H 0.485 -2.102 0.558
H -0.044 -1.454 -0.984
H -1.853 -1.322 0.624
H -1.361 0.304 0.214
H -0.105 0.495 2.368
H -0.478 -1.187 2.742
H -1.765 0.016 2.679

19
transition state, 45 kcal/mol above the reactant
C -0.093 0.720 -2.940
C 0.124 1.324 -1.846
C 0.851 1.353 -0.686
C 0.912 0.153 -0.007
Br 2.137 -1.369 -2.174
C -0.174 -0.862 0.093
C -1.182 -0.453 1.180
C -0.563 -0.269 2.558
H 0.815 -0.075 -2.923
H -0.845 0.692 -3.706
H 1.594 2.122 -0.529
H 1.758 0.027 0.659
H 0.270 -1.826 0.332
H -0.689 -0.963 -0.858
H -1.950 -1.226 1.220
H -1.676 0.470 0.869
H 0.150 0.556 2.571
H -0.036 -1.171 2.874
H -1.329 -0.051 3.300

19
product, 15 kcal/mol relative to the reactant
C -0.351 1.135 -3.108
C 0.238 1.235 -2.056
C 0.963 1.366 -0.834
C 0.856 0.509 0.191
Br 1.925 -1.994 -2.934
C -0.045 -0.680 0.237
C -1.163 -0.532 1.275
C -0.657 -0.425 2.707
H 1.187 -0.778 -2.938
H -0.881 1.059 -4.025
H 1.637 2.210 -0.766
H 1.464 0.707 1.065
H 0.550 -1.566 0.478
H -0.482 -0.845 -0.748
H -1.825 -1.395 1.189
H -1.760 0.347 1.025
H -0.045 0.464 2.850
H -0.053 -1.294 2.970
H -1.486 -0.369 3.410
'''

·         Missoula Children’s Theatre
Auditions for the Missoula Children's Theatre production of The Secret Garden will be held Monday, January 27th at 3:30 pm at the auditorium.  The performances will be Saturday, February 1st.  Audition information is on the back of this newsletter.

·         Pennies for Patients
Our annual collection of change to support the Leukemia and Lymphoma Society will begin Monday, January 27. Boxes will be gathered and counted on February 13. A class party will be awarded to the class that collects the largest donation for this cause. 

·         Basketball
·         5th and 6th grade boys and girls basketball with Mr. Hawk and Ms. Coy will starts Monday Jan. 27 and runs through March 1.  Practice time will be 3:45 to 5:00 PM in the Morrison Gym.  A sports physical is required to be able to practice.  Practice and game schedules will be handed out at the first practice.
Four Day Weekend
No school February 14 thru 17. 

Wednesday, January 8, 2014

W.F. Morrison Newsletter
Home of the Mighty Mustangs!
Tuesday, January 07, 2014

=====
Ring opening: 10 computed examples (electronic energies, gas phase; closed-shell steps only)

reaction energy in kcal/mol
C=NCC1C(=C)n2[nH]op1o2 | C=NCC1C(=C)N=[NH+]OP1[O-] | -9 ± 1
CC1CN=C2CCCC2=N1 | C=NC1=C(/N=C/C)CCC1 | 23 ± 1
CC1=C(F)C(C)(N)C1 | C=C(C)/C(F)=C(\C)N | -9 ± 1
O=C1NN=C2SC12 | O=C1C=C([S-])N=[NH+]1 | -17 ± 2
CCCN1NC1CC | CC[CH-]/[NH+]=N\CCC | 7 ± 1
C1CC12OSS2 | [S-]S[O+]=C1CC1 | 18 ± 2
O=C[C@]12N=C(O)[C@H]1O2 | O=Cc1nc(O)co1 | -61 ± 1
NCC1=CONN1 | N=[NH+]/C(=C\[O-])CN | -29 ± 1
Cc1c(C#N)ncn1C | C#[N+][C-](C#N)/C(C)=N\C | 72 ± 1
O=C1NN=C2SC12 | [O-]C1=C[S+]=C=NN1 | 11 ± 2


Computed reactions, easiest found (electronic energies, gas phase; products apart, ions in contact; closed-shell steps only; machine-learned potential)

# BC(=C)[C@@]1(C)CO[C@H]1C
1. BC(=C)C(=C)C.CC=O; Ea = 255 ± 3 kJ/mol, ΔE 11 ± 3 kJ/mol
2. BC(=C)C(C)(C=C)CO; Ea = 269 ± 3 kJ/mol, ΔE -15 ± 3 kJ/mol
3. BC(=C)/C(C)=C\C.C=O; Ea = 275 ± 3 kJ/mol, ΔE 47 ± 3 kJ/mol

---

# SC1(Br)NCSNO1
1. Br.S=C1NCSNO1; Ea = 55 ± 3 kJ/mol, ΔE 2 ± 3 kJ/mol
2. N=[S+]CNC(=O)Br.[SH-]; Ea = 126 ± 9 kJ/mol, ΔE 15 ± 9 kJ/mol
3. ONSCNC(=S)Br; Ea = 158 ± 2 kJ/mol, ΔE -31 ± 2 kJ/mol
4. ONSC/N=C(/S)Br; Ea = 254 ± 2 kJ/mol, ΔE 18 ± 2 kJ/mol

---

# C[C@@H]1[C@@H](O)C[C@@]1(N)Cl
1. C[C@H]1C(=N)C[C@@H]1O.Cl; Ea = 112 ± 2 kJ/mol, ΔE 78 ± 2 kJ/mol
2. C[C@H]1C(N)=C[C@@H]1O.Cl; Ea = 138 ± 2 kJ/mol, ΔE 91 ± 2 kJ/mol
3. CC1=CCC1(N)Cl.O; Ea = 314 ± 2 kJ/mol, ΔE 77 ± 2 kJ/mol
4. C[C@H]1C(Cl)=C[C@@H]1O.N; Ea = 322 ± 2 kJ/mol, ΔE 106 ± 2 kJ/mol
5. C[C@H](C=O)[C@](C)(N)Cl; Ea = 326 ± 2 kJ/mol, ΔE -46 ± 2 kJ/mol
6. CCC(N)(Cl)CC=O; Ea = 329 ± 2 kJ/mol, ΔE -41 ± 2 kJ/mol

---

# CC(=O)N=C=CCCO
1. C/C(O)=N/C1=CCCO1; Ea = 43 ± 3 kJ/mol, ΔE -76 ± 3 kJ/mol
2. C=C=O.N#CCCCO; Ea = 217 ± 3 kJ/mol, ΔE 18 ± 3 kJ/mol
3. C=C/C=N/C(C)=O.C=O; Ea = 220 ± 3 kJ/mol, ΔE 48 ± 3 kJ/mol
4. CC(=O)/N=C1/CCCO1; Ea = 228 ± 3 kJ/mol, ΔE -124 ± 3 kJ/mol
5. C=O.CC=C=NC(C)=O; Ea = 404 ± 3 kJ/mol, ΔE 89 ± 3 kJ/mol

---

# C=C=C(O)C(CC)ON
1. CCC1O[NH2+]C(C)=C1[O-]; Ea = 251 ± 3 kJ/mol, ΔE -14 ± 3 kJ/mol
2. C/C=C\ON.CC#CO; Ea = 276 ± 3 kJ/mol, ΔE 135 ± 3 kJ/mol

---

# C#C/C(C)=N/[C@@](C)(N)[C@@H](O)Cl
1. C#C/C(C)=N/C(C)(N)C=O.Cl; Ea = 149 ± 3 kJ/mol, ΔE 57 ± 3 kJ/mol
2. C#CC(C)=N.CC(=N)C(O)Cl; Ea = 240 ± 3 kJ/mol, ΔE 45 ± 3 kJ/mol

---

# CCC(=O)/N=C(\PN)C1=CC1
1. CC/C(O)=N/C(P=N)C1=CC1; Ea = 138 ± 3 kJ/mol, ΔE 39 ± 3 kJ/mol
2. CCC(=O)N=C=C1CC1PN; Ea = 143 ± 3 kJ/mol, ΔE -42 ± 3 kJ/mol
3. CCC1(O)N=C(C2=CC2)PN1; Ea = 160 ± 3 kJ/mol, ΔE -10 ± 3 kJ/mol
4. CCC1N=C(C2=CC2)P(N)O1; Ea = 262 ± 3 kJ/mol, ΔE -103 ± 3 kJ/mol

---

# C=NCC1C(=C)n2[nH]op1o2
1. C=NCC1C(=C)N=[NH+]OP1[O-]; Ea = 13 ± 4 kJ/mol, ΔE -40 ± 3 kJ/mol
2. C=NCCC1=Cp2o[nH]n1o2; Ea = 150 ± 3 kJ/mol, ΔE 12 ± 3 kJ/mol

---

# COC1=NSN[SiH2]N1C#CCl
1. COC1=NSN[SiH]=[N+]1/[C-]=C/Cl; Ea = 182 ± 3 kJ/mol, ΔE 153 ± 9 kJ/mol
2. CC(Cl)=C=N[SiH2]NSN=C=O; Ea = 374 ± 3 kJ/mol, ΔE -116 ± 3 kJ/mol

---

# C=C1CN=CC1(O)P(C)ON
1. C=C1CN=CC1(O)P(C)(N)=O; Ea = 150 ± 9 kJ/mol, ΔE -307 ± 3 kJ/mol
2. C=C1CN[C@@H]2NOP(C)[C@]12O; Ea = 210 ± 3 kJ/mol, ΔE -37 ± 3 kJ/mol
3. C=C1CN=CC1(O)[PH]1(C)NO1; Ea = 236 ± 3 kJ/mol, ΔE 90 ± 3 kJ/mol
4. CP1ONC[C@@H]2CN=C[C@]21O; Ea = 256 ± 3 kJ/mol, ΔE -33 ± 3 kJ/mol
5. CP(ON)C1(C)CN=CC1=O; Ea = 270 ± 3 kJ/mol, ΔE -70 ± 3 kJ/mol
6. C=C1C=NC=C1P(C)ON.O; Ea = 306 ± 3 kJ/mol, ΔE 25 ± 3 kJ/mol
7. C=CC/N=C\C(=O)P(C)ON; Ea = 356 ± 3 kJ/mol, ΔE 69 ± 3 kJ/mol

---

# CCC(C)([SiH3])CC=O
1. CCC1(C)CCO[SiH2]1; Ea = 193 ± 2 kJ/mol, ΔE -148 ± 2 kJ/mol
=====

Visit us on our School Website:  wfmorrisonmustangs.blogspot.com

·        Welcome Back!  Hope everyone enjoyed the Winter Break!!
·        Please Note: Parents are welcome to walk students to their classrooms in the morning; 8:05-8:10.  Parents are asked to leave students at the office if they arrive at 8:10 or later, this lessens disruptions as class gets started for the day.  Thanks for your help and consideration with this.
·        4H Meeting:  Thursday, January 9 @ 5:30 pm in the Methodist Church.
·        NO SCHOOL:  Friday, January 17TH (The January PIR day is incorrect on the magnetic calendar that was sent home at the beginning of the year)
·        Ski Trips:  Ski season is upon us and the annual ski trips have been scheduled.  January 24th and February 7th 4-6 grade students will have a chance to go to Schweitzer Mountain.  The ASP will be taking students on February 21st.  The cost is $23.  $8 for the lift ticket and $15 for rental with the lift ticket.  Please stay tuned for more details….
·        “Own the Night” Ski Vouchers: On sale (for everyone) in the office.  Purchase $8 vouchers for Friday and Saturday night skiing (3-7pm PST) at Schweitzer Mountain; January 3- March 1.  Two Sundays are also available this year; January 19 and February 16.